== Input ==
Computed reactions and their energies (gas phase, electronic energies; reactants and products apart; closed-shell steps only; ±0.6 kcal/mol)

Reactant: C=C[C@]1(F)N[C@H]1Cl
Product: C=C[C-](F)/[NH+]=C/Cl
Reaction energy: +19.3 kcal/mol

Reactant: C=C[C@]1(F)N[C@H]1Cl
Product: C=CC(F)(Cl)C=N
Reaction energy: -13.6 kcal/mol

Reactant: C=C[C@]1(F)N[C@H]1Cl
Product: FC1=CCNC1Cl
Reaction energy: -24.2 kcal/mol

Reactant: C=C[C@]1(F)N[C@H]1Cl
Product: C=CC1(F)C=N1.Cl
Reaction energy: +19.9 kcal/mol

Reactant: C=C[C@]1(F)N[C@H]1Cl
Product: C=CC1=NC1Cl.F
Reaction energy: +12.7 kcal/mol

Reactant: C=C[C@]1(F)N[C@H]1Cl
Product: C/C=C(/F)C(=N)Cl
Reaction energy: -20.2 kcal/mol

Reactant: C=C[C@]1(F)N[C@H]1Cl
Product: C/C=C(F)\N=C\Cl
Reaction energy: -19.1 kcal/mol


Reactant: CCC(CBr)OC=C(C)C
Product: C/C=C/CBr.CC(C)C=O
Reaction energy: +8.8 kcal/mol

Reactant: CCC(CBr)OC=C(C)C
Product: C/C=C\CBr.CC(C)C=O
Reaction energy: +10.0 kcal/mol

Reactant: CCC(CBr)OC=C(C)C
Product: CC(C)C=O.CC/C=C\Br
Reaction energy: +11.1 kcal/mol

Reactant: CCC(CBr)OC=C(C)C
Product: CC(C)[C@H]1CC[C@@H](CBr)O1
Reaction energy: -16.4 kcal/mol

Reactant: CCC(CBr)OC=C(C)C
Product: CC(C)[C@H]1CC[C@H](CBr)O1
Reaction energy: -15.9 kcal/mol


Reactant: C/C(N)=N/O.CN(C)CC=O
Product: C=C(N)N(O)C(O)CN(C)C
Reaction energy: +4.8 kcal/mol

Reactant: C/C(N)=N/O.CN(C)CC=O
Product: CN(C)C[C@H](O)[C@](C)(N)N=O
Reaction energy: +6.8 kcal/mol

Reactant: C/C(N)=N/O.CN(C)CC=O
Product: CN(C)CCOC(C)(N)N=O
Reaction energy: +16.1 kcal/mol

Reactant: C/C(N)=N/O.CN(C)CC=O
Product: CN(CC=O)CC(C)(N)NO
Reaction energy: -0.3 kcal/mol


Reactant: C=C/C=C(\C)C(C)S
Product: C=C(/C=C\C)C(C)S
Reaction energy: +3.2 kcal/mol

Reactant: C=C/C=C(\C)C(C)S
Product: C[C@H](S)[C@]1(C)C=CC1
Reaction energy: +11.0 kcal/mol

Reactant: C=C/C=C(\C)C(C)S
Product: C/C=C/[C@]1(C)S[C@@H]1C
Reaction energy: -4.1 kcal/mol

Reactant: C=C/C=C(\C)C(C)S
Product: C=CC[C@]1(C)S[C@@H]1C
Reaction energy: -1.3 kcal/mol

Reactant: C=C/C=C(\C)C(C)S
Product: C/C=C/C(C)=C(\C)S
Reaction energy: -3.4 kcal/mol


Reactant: CC(=C=N)/N=N/C(=O)F
Product: C/C(C#N)=N/NC(=O)F
Reaction energy: -36.8 kcal/mol

Reactant: CC(=C=N)/N=N/C(=O)F
Product: C/C(C#N)=[NH+]\N=C(/[O-])F
Reaction energy: -26.1 kcal/mol

Reactant: CC(=C=N)/N=N/C(=O)F
Product: CC1(/N=N/C(=O)F)C=N1
Reaction energy: +17.9 kcal/mol


Reactant: C=N[C@]1(C)NC[C@H](OC)S1
Product: C/N=C(/C)SC(C=N)OC
Reaction energy: +8.4 kcal/mol

Reactant: C=N[C@]1(C)NC[C@H](OC)S1
Product: C=N.COC1CN=C(C)S1
Reaction energy: +7.4 kcal/mol

Reactant: C=N[C@]1(C)NC[C@H](OC)S1
Product: C=NC1(C)NC=CS1.CO
Reaction energy: +13.1 kcal/mol

Reactant: C=N[C@]1(C)NC[C@H](OC)S1
Product: C=NC(C)(NCC=O)SC
Reaction energy: +3.4 kcal/mol

Reactant: C=N[C@]1(C)NC[C@H](OC)S1
Product: C=NC(C)(N=C)SCOC
Reaction energy: +21.4 kcal/mol


Reactant: CS[SiH2]C1=CCOC1
Product: C=C(CC=O)[SiH2]SC
Reaction energy: -0.2 kcal/mol


Reactant: NCC1=NC=CC1=O
Product: [NH2+]=CC1N=CC=C1[O-]
Reaction energy: +13.5 kcal/mol

Reactant: NCC1=NC=CC1=O
Product: O=C1CC=NC12CN2
Reaction energy: +5.4 kcal/mol

Reactant: NCC1=NC=CC1=O
Product: C=C1N=CC(N)C1=O
Reaction energy: -4.7 kcal/mol

== To do ==
Write out the material before this again, unchanged.

== Result ==
Computed reactions and their energies (gas phase, electronic energies; reactants and products apart; closed-shell steps only; ±0.6 kcal/mol)

Reactant: C=C[C@]1(F)N[C@H]1Cl
Product: C=C[C-](F)/[NH+]=C/Cl
Reaction energy: +19.3 kcal/mol

Reactant: C=C[C@]1(F)N[C@H]1Cl
Product: C=CC(F)(Cl)C=N
Reaction energy: -13.6 kcal/mol

Reactant: C=C[C@]1(F)N[C@H]1Cl
Product: FC1=CCNC1Cl
Reaction energy: -24.2 kcal/mol

Reactant: C=C[C@]1(F)N[C@H]1Cl
Product: C=CC1(F)C=N1.Cl
Reaction energy: +19.9 kcal/mol

Reactant: C=C[C@]1(F)N[C@H]1Cl
Product: C=CC1=NC1Cl.F
Reaction energy: +12.7 kcal/mol

Reactant: C=C[C@]1(F)N[C@H]1Cl
Product: C/C=C(/F)C(=N)Cl
Reaction energy: -20.2 kcal/mol

Reactant: C=C[C@]1(F)N[C@H]1Cl
Product: C/C=C(F)\N=C\Cl
Reaction energy: -19.1 kcal/mol


Reactant: CCC(CBr)OC=C(C)C
Product: C/C=C/CBr.CC(C)C=O
Reaction energy: +8.8 kcal/mol

Reactant: CCC(CBr)OC=C(C)C
Product: C/C=C\CBr.CC(C)C=O
Reaction energy: +10.0 kcal/mol

Reactant: CCC(CBr)OC=C(C)C
Product: CC(C)C=O.CC/C=C\Br
Reaction energy: +11.1 kcal/mol

Reactant: CCC(CBr)OC=C(C)C
Product: CC(C)[C@H]1CC[C@@H](CBr)O1
Reaction energy: -16.4 kcal/mol

Reactant: CCC(CBr)OC=C(C)C
Product: CC(C)[C@H]1CC[C@H](CBr)O1
Reaction energy: -15.9 kcal/mol


Reactant: C/C(N)=N/O.CN(C)CC=O
Product: C=C(N)N(O)C(O)CN(C)C
Reaction energy: +4.8 kcal/mol

Reactant: C/C(N)=N/O.CN(C)CC=O
Product: CN(C)C[C@H](O)[C@](C)(N)N=O
Reaction energy: +6.8 kcal/mol

Reactant: C/C(N)=N/O.CN(C)CC=O
Product: CN(C)CCOC(C)(N)N=O
Reaction energy: +16.1 kcal/mol

Reactant: C/C(N)=N/O.CN(C)CC=O
Product: CN(CC=O)CC(C)(N)NO
Reaction energy: -0.3 kcal/mol


Reactant: C=C/C=C(\C)C(C)S
Product: C=C(/C=C\C)C(C)S
Reaction energy: +3.2 kcal/mol

Reactant: C=C/C=C(\C)C(C)S
Product: C[C@H](S)[C@]1(C)C=CC1
Reaction energy: +11.0 kcal/mol

Reactant: C=C/C=C(\C)C(C)S
Product: C/C=C/[C@]1(C)S[C@@H]1C
Reaction energy: -4.1 kcal/mol

Reactant: C=C/C=C(\C)C(C)S
Product: C=CC[C@]1(C)S[C@@H]1C
Reaction energy: -1.3 kcal/mol

Reactant: C=C/C=C(\C)C(C)S
Product: C/C=C/C(C)=C(\C)S
Reaction energy: -3.4 kcal/mol


Reactant: CC(=C=N)/N=N/C(=O)F
Product: C/C(C#N)=N/NC(=O)F
Reaction energy: -36.8 kcal/mol

Reactant: CC(=C=N)/N=N/C(=O)F
Product: C/C(C#N)=[NH+]\N=C(/[O-])F
Reaction energy: -26.1 kcal/mol

Reactant: CC(=C=N)/N=N/C(=O)F
Product: CC1(/N=N/C(=O)F)C=N1
Reaction energy: +17.9 kcal/mol


Reactant: C=N[C@]1(C)NC[C@H](OC)S1
Product: C/N=C(/C)SC(C=N)OC
Reaction energy: +8.4 kcal/mol

Reactant: C=N[C@]1(C)NC[C@H](OC)S1
Product: C=N.COC1CN=C(C)S1
Reaction energy: +7.4 kcal/mol

Reactant: C=N[C@]1(C)NC[C@H](OC)S1
Product: C=NC1(C)NC=CS1.CO
Reaction energy: +13.1 kcal/mol

Reactant: C=N[C@]1(C)NC[C@H](OC)S1
Product: C=NC(C)(NCC=O)SC
Reaction energy: +3.4 kcal/mol

Reactant: C=N[C@]1(C)NC[C@H](OC)S1
Product: C=NC(C)(N=C)SCOC
Reaction energy: +21.4 kcal/mol


Reactant: CS[SiH2]C1=CCOC1
Product: C=C(CC=O)[SiH2]SC
Reaction energy: -0.2 kcal/mol


Reactant: NCC1=NC=CC1=O
Product: [NH2+]=CC1N=CC=C1[O-]
Reaction energy: +13.5 kcal/mol

Reactant: NCC1=NC=CC1=O
Product: O=C1CC=NC12CN2
Reaction energy: +5.4 kcal/mol

Reactant: NCC1=NC=CC1=O
Product: C=C1N=CC(N)C1=O
Reaction energy: -4.7 kcal/mol

The Farce of Moral Equivalencies About Israel
The desperation to create a moral equivalency between Israel and Hamas since October 7 has taken on two forms. First in reaction to the atrocity itself, and second since Israel’s response to events of October 7.
At demonstrations, in statements by various figures, including the Secretary General of the United Nations, one sees this trend in justifying the murder of Jews by saying the context for the massacre was the 56 years of Israeli occupation. This is also evident in language used in certain academic circles, including in a letter signed by a large number of Columbia faculty which refers to the horrors of October 7 as a “military operation.” In sum, they argue, Israel got its comeuppance for its behavior against the Palestinians.
At the same time, there is a rush to accuse Israel of genocide, as represented by the quickness to accept Hamas lies that Israel was responsible for an attack on a Gaza hospital, and the failure by some to point out that Hamas deliberately embeds its operational quarters in civilian areas.
Where does this urgency come from not to allow Israel to be seen as the aggrieved party even when 1400 people were slaughtered, thousands more injured and over 230 innocents being held hostage?
I believe it stems from an earlier urge to find moral equivalence for which a terrible price is being paid now. That is the tremendous sense of guilt and resentment in so much of the world about the Nazi murder of six million Jews, and the effort by the Jewish people and others to get nations to come to grips with what happened and what their role was in the Holocaust.
A way was found to ease that guilt and resentment: accusing Israel as acting like Nazis toward the Palestinians. In effect, creating a canceling out of moral condemnation. We had our Nazis and now you have your Nazis. Over the years, these accusations would surface in different places but they didn’t always take this extreme and direct form. At other times it was more subtle: we had our persecutors of the Jews now you have your persecutors of the Palestinians.
This effort to create a moral equivalence between Israel and the Nazis who exterminated two thirds of the Jews of Europe, as obscene as it was, set the stage for what has happened now. After all, if the Jews are like Nazis or if the Jews are simply persecutors, then anything goes against the Jews just like anything was justified in actions against the Nazis. So that is how it comes to outright justification of the barbarism by Hamas as seen in banners like “By any means necessary.” That’s how it enabled Guterres, the UN Secretary General, with the blood of Jews hardly dry, to contextualize the slaughter by referring to Israel’s occupation. That is why a group of Columbia professors could use language that intentionally diminishes the barbarity of Hamas by referring to it as a military operation.
These efforts to create a moral equivalence between Jews and the biggest enemies of the Jewish people are disgraceful but must be addressed. The Israeli-Palestinian conflict has been going on for close to a century and there is plenty of room for different perspectives, including criticism of Israel. Whether Israel has done enough for peacemaking, the role of settlements, issues of security impinging on Palestinian life are legitimate subjects for discussion and criticism.
To ignore the Palestinian role in this conflict, however, is to willfully and dangerously distort its history. Just a reminder: it was the Palestinians who rejected the UN partition plan of 1947 which would have given them a state. It was the Palestinians who participated in the Arab war to destroy the nascent Jewish state. It was the Palestinians, who, under Yasser Arafat, developed a charter calling for Israel’s destruction before Israel was occupying any land. It was Hamas, a Palestinian terrorist group, that initiated a charter in 1988 that called for Israel’s destruction and the killing of Jews.
And in the first decade of this century, Israel offered the Palestinians multiple opportunities to develop their own state including at Camp David in 2000 and at Annapolis in 2007. In each instance, Palestinian leadership rejected it and turned to violence.
The point is simple: Israel’s role can be questioned, but the primary reason why October 7 happened is Palestinian extremism and rejectionism. Efforts to see the conflict as a struggle between the oppressor, Israel, and the victim, the Palestinians, is to violently distort the truth and is the cause of so much of the horrific reactions these days.
In sum, moral equivalency between Israel and Hamas is as obscene as trying to create a moral equivalence between Israel and the Nazis. It is time for all good people to denounce these efforts for what they are: continued threats to the very existence of the Jewish people.